~~~
Lowest calculated barriers found (electronic energies, gas phase; products apart; closed-shell steps only; from a machine-learned potential)

Reactions of C=COC([SiH3])C(C)(C)N(C)S
- C=COC([SiH3])C(C)(C)[NH+](C)[S-]: energy change 24 ± 3 kJ/mol   barrier 190 ± 3 kJ/mol
- C[C@@H]1O[C@@H](C(C)(C)N(C)S)[SiH2]1: energy change -14 ± 3 kJ/mol   barrier 292 ± 3 kJ/mol
- C#C.CN(S)C(C)(C)C(O)[SiH3]: energy change 149 ± 3 kJ/mol   barrier 359 ± 3 kJ/mol

Reactions of C=C1OCCCN1C
- C=CCN(C)C(C)=O: energy change -60 ± 2 kJ/mol   barrier 279 ± 2 kJ/mol
- C=CCO/C(C)=N/C: energy change 15 ± 2 kJ/mol   barrier 305 ± 2 kJ/mol
- C=CCOC(=C)NC: energy change 59 ± 2 kJ/mol   barrier 320 ± 2 kJ/mol
- C=CCN(C)C(=C)O: energy change 47 ± 2 kJ/mol   barrier 326 ± 2 kJ/mol
- C#CN(C)CCCO: energy change 144 ± 2 kJ/mol   barrier 342 ± 2 kJ/mol
- C=CN(C)CCC=O: energy change 21 ± 2 kJ/mol   barrier 393 ± 2 kJ/mol

Reactions of CCC(C)NC(C)(C)C[SiH2]Cl
- CCC(C)N([SiH2]Cl)C(C)(C)C: energy change -50 ± 3 kJ/mol   barrier 297 ± 3 kJ/mol
- C=CCC.CC(C)(N)C[SiH2]Cl: energy change 75 ± 3 kJ/mol   barrier 298 ± 3 kJ/mol
- C/C=C/C.CC(C)(N)C[SiH2]Cl: energy change 65 ± 3 kJ/mol   barrier 345 ± 3 kJ/mol
- C.CC/C=N/C(C)(C)C[SiH2]Cl: energy change 54 ± 3 kJ/mol   barrier 361 ± 9 kJ/mol
- C.CCC(C)/N=C(\C)C[SiH2]Cl: energy change 38 ± 3 kJ/mol   barrier 366 ± 9 kJ/mol
- C.C/C=C/NC(C)(C)C[SiH2]Cl: energy change 78 ± 3 kJ/mol   barrier 370 ± 9 kJ/mol

Reactions of CC[C@@]1(C=[OH+])[BH2-][C@@H]1C
- CCB/C(=C\O)CC: energy change -62 ± 2 kJ/mol   barrier 171 ± 2 kJ/mol
~~~

Which lines further up have "phase" in them? List them unchanged.

Lowest calculated barriers found (electronic energies, gas phase; products apart; closed-shell steps only; from a machine-learned potential)

Step 5: Green’s Functions#


  • Triangular cells

  • pylith.meshio.MeshIOPetsc

  • pylith.problems.TimeDependent

  • pylith.materials.Elasticity

  • pylith.materials.IsotropicLinearElasticity

  • pylith.faults.FaultCohesiveKin

  • pylith.faults.KinSrcStep

  • field split preconditioner

  • Schur complement preconditioner

  • pylith.bc.DirichletTimeDependent

  • spatialdata.spatialdb.UniformDB

  • pylith.meshio.OutputSolnBoundary

  • pylith.meshio.DataWriterHDF5

  • “Green’s functions”

  • Fault slip impulses

Simulation parameters#

In this example we compute static Green’s functions for fault slip and use then in Step 6 to invert for fault slip. We generated the “observations” for the slip inversion in Step 4.

We impose fault slip impulses over the central portion of the strike-slip fault (-25 km \(\le\) y \(\le\) +25km), which is slightly larger than where we specified coseismic in Step 4. Fig. 64 summarizes the boundary conditions and fault slip. The parameters specific to this example are in step05_greensfns.cfg.

Fig. 64 Boundary conditions for static Green’s functions. We set the x and y displacement to zero on the +x and -x boundaries and prescribe left-lateral slip impulses.#

We use the GreensFns problem and specify the fault on which to impose fault slip impulses. As in Step 4, we include output at the fake GPS stations using OutputSolnPoints. In the fault interfaces section we set the fault type to FaultCohesiveImpulses for our fault where we want to impose fault slip impulses for the Green’s functions. We also use a spatial database to limit the section of the fault where we impose the fault slip impulses to -25 km \(\le\) y \(\le\) +25 km.


Currently, a basis order of 1 (default) for the slip auxiliary subfield is the only choice that gives accurate results in a slip inversion due to the factors described here.

The basis order for the slip auxiliary subfield controls the representation of the slip field for the impulses. For a given impulse, a basis order of 1 will impose unit slip at a vertex with zero slip at all other vertices. Likewise, a basis order of 0 will attempt to impose unit slip over a cell with zero slip in all other cells; however, this creates a jump in slip at the cell boundaries that cannot be accurately represented by the finite-element solution. As a result, you should not use a basis order of 0 for the slip auxiliary field. A basis order of 2 will impose slip at vertices as well as edge degrees of freedom in the cell. Because PyLith output decimates the basis order to 0 or 1, you should avoid this choice of basis order as well until we provide better ways to output fields discretized with higher order basis functions.

Listing 88 Parameters for computing static Green’s functions for fault slip impulses. We change the problem type and specify the fault on which we apply the slip impulses.#
problem = pylith.problems.GreensFns

label = fault
label_value = 20
Listing 89 Parameters for the slip impulses. We change the fault type and limit the impulses to the lateral slip component.#
fault = pylith.faults.FaultCohesiveImpulses

impulse_dof = [1]

db_auxiliary_field = spatialdata.spatialdb.SimpleDB
db_auxiliary_field.description = Fault rupture auxiliary field spatial database
db_auxiliary_field.iohandler.filename = slip_impulses.spatialdb

auxiliary_subfields.slip.basis_order = 1

Running the simulation#

Listing 90 Run Step 5 simulation#
$  pylith step05_greensfns.cfg

# The output should look something like the following.
 >> /software/unix/py39-venv/pylith-debug/lib/python3.9/site-packages/pylith/meshio/
 -- meshiopetsc(info)
 -- Reading finite-element mesh
 >> /src/cig/pylith/libsrc/pylith/meshio/ pylith::meshio::MeshIO::read(topology::Mesh *)
 -- meshiopetsc(inf
 -- Component 'reader': Domain bounding box:
    (-50000, 50000)
    (-75000, 75000)

# -- many lines omitted --

 -- Component 'problem': Computing Green's function 12 of 12.
  0 SNES Function norm 3.027654014252e-03
  Linear solve converged due to CONVERGED_ATOL iterations 46
  1 SNES Function norm 2.204080482014e-12
Nonlinear solve converged due to CONVERGED_ITS iterations 1
 >> /software/unix/py39-venv/pylith-debug/lib/python3.9/site-packages/pylith/problems/
 -- greensfns(info)
 -- Finalizing problem.
WARNING! There are options you set that were not used!
WARNING! could be spelling mistake, etc!
There are 3 unused database options. They are:
Option left: name:-ts_error_if_step_fails (no value)
Option left: name:-ts_monitor (no value)
Option left: name:-ts_type value: beuler

The beginning of the output written to the terminal matches that in our previous simulations. The second half of the output written to the terminal resembles the output from time-dependent problems, but with the time step information replaced by the impulse information. The journal info associated with the GreensFns component ( turns on the impulse information. We get warnings about unused PETSc options because we do not use time stepping.

Visualizing the results#

The output directory contains the simulation output. Each “observer” writes its own set of files, so the solution over the domain is in one set of files, the boundary condition information is in another set of files, and the material information is in yet another set of files. The HDF5 (.h5) files contain the mesh geometry and topology information along with the solution fields. The Xdmf (.xmf) files contain metadata that allow visualization tools like ParaView to know where to find the information in the HDF5 files. To visualize the data using ParaView or Visit, load the Xdmf files.

In Fig. 65 we use ParaView to visualize the y displacement field using the viz/ Python script. As in Step 4 we override the default name of the simulation file with the name of the current simulation.

Listing 91 Set the simulation in the ParaView Python Shell.#
>>> SIM = "step05_greensfns"

Next we run both the viz/ and viz/ Python scripts as described in ParaView Python Scripts.


You can use the “play” button (right triangle) to flip between the solution for the different fault slip impulses.

Solution for Step 5. The colors indicate the magnitude of the displacement, and the deformation is exaggerated by a factor of 1000.

Fig. 65 Solution for Step 4. The colors of the shaded surface indicate the magnitude of the y displacement, and the deformation is exaggerated by a factor of 1000. The displacement vectors at the fake GPS stations use en exaggeration factor of 50,000.#